Retro-[2+2] cycloaddition, calculated (gas phase, no zero-point energy; products apart; closed-shell steps only)

(reaction energy, barrier; kJ/mol)
- C=CO[C@]1(C)C[C@H](C)[C@@H]1SC → C/C=C\SC.C=COC(=C)C: 81 ± 3, 300 ± 9
- CO[C@H]1C[C@H](C=N)[C@@H]1C → C/C=C\C=N.C=COC: 72 ± 3, 265 ± 9
- CC(F)=C=C=NC1=NCC1 → C=C.CC(F)=C=C=NC#N: 47 ± 3, 245 ± 9
- C[C@]1(CN)C[C@@H](C=O)O1 → C=C(C)CN.O=CC=O: 68 ± 3, 240 ± 3
- C[C@H]1CN=C1[C@H](O)C=O → C=CC.N#CC(O)C=O: 23 ± 3, 229 ± 9
- C=C=N[C@]1(C=N)C(=O)O[C@H]1C → C=C=N/C(C=N)=C/C.O=C=O: -77 ± 3, 156 ± 3
- C=C1CC(=O)S1 → C=C=O.C=C=S: 166 ± 2, 238 ± 2
- NPC(Cl)NC1COC1 → C=CNC(Cl)PN.C=O: 28 ± 3, 301 ± 3
- C[C@]1(F)C[C@](F)(Br)O1 → C=C(C)F.O=C(F)Br: 40 ± 2, 207 ± 2
- N[C@]1(F)C[C@@H](O)O1 → C=CO.NC(=O)F: -20 ± 2, 194 ± 2

Copy the lines further up from the one with "zero-point energy;" on.

Retro-[2+2] cycloaddition, calculated (gas phase, no zero-point energy; products apart; closed-shell steps only)

(reaction energy, barrier; kJ/mol)
- C=CO[C@]1(C)C[C@H](C)[C@@H]1SC → C/C=C\SC.C=COC(=C)C: 81 ± 3, 300 ± 9
- CO[C@H]1C[C@H](C=N)[C@@H]1C → C/C=C\C=N.C=COC: 72 ± 3, 265 ± 9
- CC(F)=C=C=NC1=NCC1 → C=C.CC(F)=C=C=NC#N: 47 ± 3, 245 ± 9
- C[C@]1(CN)C[C@@H](C=O)O1 → C=C(C)CN.O=CC=O: 68 ± 3, 240 ± 3
- C[C@H]1CN=C1[C@H](O)C=O → C=CC.N#CC(O)C=O: 23 ± 3, 229 ± 9
- C=C=N[C@]1(C=N)C(=O)O[C@H]1C → C=C=N/C(C=N)=C/C.O=C=O: -77 ± 3, 156 ± 3
- C=C1CC(=O)S1 → C=C=O.C=C=S: 166 ± 2, 238 ± 2
- NPC(Cl)NC1COC1 → C=CNC(Cl)PN.C=O: 28 ± 3, 301 ± 3
- C[C@]1(F)C[C@](F)(Br)O1 → C=C(C)F.O=C(F)Br: 40 ± 2, 207 ± 2
- N[C@]1(F)C[C@@H](O)O1 → C=CO.NC(=O)F: -20 ± 2, 194 ± 2


第29章 Founding of the Patriotic Association(2)

On the last day of the meeting, the representatives unani- mously passed the Zhongguo Tianzhu Jiaoyou Ai Guo Yundong Qingkuang Ji Jin Hou Ren Wu (Overview of the Past Patriotic activities of Catholic Laity of China and Future Tasks)? They all agreed to establish a Chinese Catholic Patriotic Association (CCPA) and in the meantime, they passed the "Chi- nese Catholic Laity Patriotic Association Constitution‘ (at the Second Congress in 1962, they changed the names to ChineseCatholic Patriotic Association) and "The Decision of the Chi- nese Catholic Laity Representatives‘? The report declared: "Pa- triotism is a citizen"s divine obligation. A nation is made up of all the people and each one is part of the whole nation and every- one is an owner of the country. Whether a nation is at peace or in chaos is closely related to the actions of every citizen. In order to strengthen the nation and to secure the happiness of its people, the whole nation has the duty to safeguard and build up the moth- erland. We Catholics are part of the whole population and there- fore, we cannot be denied our patriotism. On the other hand, there is another deeper meaning for our patriotism, which is that our nation"s existence is from the power of God and patriotism is part of the commandments.’ The meeting"s decision declared:"For the good of the country and the future of he Catholic Church, our Chinese Catholic Church must change its colonial and semi- colonial status. The Church needs to be independent and be ad- ministered by our own Chinese clergy and laity. The Chinese Catholic Church will keep its relationship on a religious basis by obeying the Pope when dealing with Church doctrine on the premise of doing nothing against the benefit and dignity of China. However, the Chinese Catholic Church should cut off all politi- cal and economic relations and the church should resist whenthe Vatican tries to interfere in China"s internal affairs and au- tonomy in the name of religion, as well as its anti-patriotic move- ment.‘In terms of the Chinese Patriotic Association, the meeting decided: "The Patriotic Association is a lay group made up of Catholics who both love the Church and the nation. It is not an official church organization. Since the members of this associa- tion are either clergy or lay people, they should be aware of two aspects: first of all, the members belong to the One Holy and Catholic Church, and they should obey the Pope when dealing with Church doctrine; secondly, when the Vatican tries to pro- tect American Imperialism and politically attacking the Soviet Union and communism, as well as the socialism, we should draw a line by resisting interference in China affairs in the name of religion. We insist that we should cut off political and economic relations with the Vatican.‘ Meanwhile, the Constitution of the Patriotic Association stated: "The Patriotic Association is made up of clergy and laity who both love the Church and the country. They are patriotic and should be actively involved with socialist construction and patriotic activities. They should protect world peace and assist the government to secure religious freedom.’ The first congress elected Archbishop Pi Sushi as President ofthe Catholic Patriotic Association and Yang Shida, Li Boyu, Li Weiguang, Wang Wenchen, Zhao Zhensheng, Dong Wenlong, Li Depei, and Cao Daoshen as Vice Presidents. Li Junwu was elected Secretary General.

After the first national congress, the representatives went back to their home provinces and autonomic districts and cities to convey the congress messages and were all welcomed by the local people. Many provinces either established their own asso- ciations or formed a planning committee, such as those in Shanxi, Sichuan, Shandong, Jiangsu, Hebei, Henan, Fujian, Hubei, Zhenjiang and Shaanxi.

Obedience to the Pope in terms of doctrine and dogma and cutting off political and economic relations with the Vatican and resisting its interference with China"s internal affairs in the name of religion, is called Du Li Zi Zhu Zi Ban Jiao Hui (the Three- Self"s)? The leaders of the Chinese Catholic Church declared on a number of occasions that, "in order to glorify God and to save the souls of the people, the Church must follow the principle of being independent and autonomous. This is an historical devel- opment, which fits with the situation in China. This independent and autonomous church is only depicted in terms of political, economic, administrative and management aspects, not on thelevel of doctrine and dogma in any sense. The Catholic Church in China is the same as any other Catholic Church worldwide, which is one faith, one baptism. It is the same One, Holy Catho- lic and Apostolic Church. The bishops, priests, as well as the laity in China are the same as the bishops, priests and laity in any other country who pray for the Pope in their Masses and Prayers.‘ And, "the Catholic Church in China is pure and true in terms of its faith. The reason why we emphasize the principle of independence and autonomy is not that we want to establish a new type of religion [because…] we still belong to the same Mystical Body of Christ as the Catholic Church in any other country in this world.’

The establishment of the Chinese Catholic Patriotic Asso- ciation and "Three-Self"s‘ church not only united all Chinese Catholics under the patriotic flag, and changed the hostile status that the Catholic Church displayed towards China. This was rec- ognized by everyone in China, and also helped the Church to advance its mission of evangelization. Since then, the Catholic Church in China has taken the route of both loving its Church and the nation. The Church develops well in socialist China.